Friday, June 4, 2010

Day 19 and 20 - Peace Jirga Lock Down

Not a lot going on the last two days. In fact, it has been pretty boring. We've been in a sort of lock down because of the Peace Jirga going on. Here are a couple articles on it one and two. All the Afghans have been off since Wednesday in case they wanted to attend the Jirga. The event opened up with missile attacks and small arms fire by the Taliban, and as a result all our routes have been restricted to mission essential travel only. All the NMAA students and faculty have been off as well, and then today was Jumah, so nobody around today either. We go back to work tomorrow (Saturday).

We've just been passing the time working out, reading, sleeping, and eating. Our barracks internet was down for about 24 hours, which is my excuse for combining two days' posts into one. I've already been accused of slipping, so I'll try and be a bit better.

The end result of the Jirga was a resolution to try and engage the Taliban in a dialog. It is apparent to me and many of us here that Afghanistan won't be able to achieve security unless they find a way to allow the Taliban to exist and participate. I'm not sure if Afghanistan can become a secular state like Turkey has been able to do, but for sure it won't be possible if they can't find a way for the Taliban to exist peacefully. Of course the Taliban have to be willing to exist peacefully, and this seems like a pretty severe sticking point. Time will tell if accommodation can be reached on both sides.

My yoga progressed some over the days off I've had. This morning nobody showed up for the advanced class, so after the beginners were done (me included), the instructor showed me a bunch more poses and discussed some Vinyasas I can do on my own. She heads back to London after six months here, so I may be on my own after that. I've been balancing my aching back from the crappy mattress here with enough stretching and yoga to keep everything in line. If only my stomach bug would quit recurring.

Speaking of my stomach bug, I may have discovered the culprit. The vegetables here are terrible (never cooked well), so I've been eating a lot of salad. Well, I suspect the salad is rinsed with the wonderful non-potable water that runs from all the facets here. I'm laying off it for a few days to see if that helps. Maybe I'll have to stick to the fresh fruit (after washing with bottled water) and bad veggies. The food overall isn't too bad actually. Just not what I'm used to. Most of you know what a great cook Gina is (I'm not just sucking up), and the food here hasn't even been close. I did have a bowl of oxtail soup a few days ago that was awesome. It seems that the head "chef" in one of the chow halls is a bit German, and he took real pride in the soup. I chatted with him some while I waited in line and he recommended it. I'm glad he did.

If you're interested in the "modern" history of Afghanistan, I recommend reading "The Great Game" by Peter Hopkirk. It was recommended to me by several of the people here. There is a good overview of the timeline on Wikipedia here. We're still haunted by that darned British Empire...

I've rambled on enough. Back to work tomorrow, so there should be something more interesting to blog about then.

1 comment:

  1. I was drinking a capucinno while you were posing. I honestly did forget.

    Salad...good point. I'm sticking with the pasta and a good Thai "burn" from the restaurant once a week. I'm back on cycle...for now.


== Request ==
Give each line below that contains "machine-learned".

== Material ==
~~~
Isomers by computed energy, kcal/mol (gas phase, no zero-point energy; best shapes found; machine-learned potential, ±0.7 kcal/mol)

isomer,energy
C[C@H](O/C=N/O)S[Si@H](C)O,0.0
C[C@@H]1O[C@@H](NO)O[Si@@H](C)S1,1.4
C=[SiH]O[C@H](NO)O[C@@H](C)S,67.0
~~~

== Reply ==
Isomers by computed energy, kcal/mol (gas phase, no zero-point energy; best shapes found; machine-learned potential, ±0.7 kcal/mol)